[Material]
Calculated relative energies of isomers, kcal/mol (gas phase, no zero-point energy; best shapes found; machine-learned potential)

[NH2+]=CC[SiH3]  0.0
C=C[NH2+][SiH3]  5.2 ± 0.3
[NH3+]C1C[SiH2]1  20.6 ± 0.3

O=C1CC(=S)OCN1  0.0
O=C1C=C(S)OCN1  5.0 ± 0.6
OC1=NCOC(=S)C1  8.0 ± 0.6
OC1=CC(=S)OCN1  10.6 ± 0.6
C=NC(=O)CC(=O)S  12.4 ± 0.6
C=C(S)OCN=C=O  23.7 ± 0.6

OC1CCC[NH2+]1  0.0
[NH2+]=CCCCO  4.1 ± 0.4
CCCOC=[NH2+]  8.1 ± 0.4
N=CCCC[OH2+]  45.5 ± 0.4

CC1=CCOP(S)N1  0.0
C[C@H]1[C@H]2COP1NS2  11.0 ± 0.6
CC1=CCOP1NS  21.0 ± 0.6
CC(=C/CO)/P=N/S  56.2 ± 0.6

* * *

Isomers by computed energy, kcal/mol (gas phase, electronic energies; best shapes found; from a machine-learned potential)

| isomer | energy |
|---|---|
| O/N=C1/OCCB[C@H]2C[C@H]12 | 0.0 |
| C=C[C@H]1BCCO[C@@H]1N=O | 7.2 ± 0.7 |
| C=CB[C@H]1C[C@@H]1[C@H](O)N=O | 12.7 ± 0.7 |
| O=N/C1=C\CCBCCO1 | 16.7 ± 2.1 |
| O=N[C@H]1OCCB[C@H]2C[C@@H]21 | 17.2 ± 0.7 |
| O=NC1CC/C=B\CCO1 | 25.7 ± 0.7 |

| isomer | energy |
|---|---|
| C[C@]12CC[C@](O)(C1)C(=O)O2 | 0.0 |
| CC1=CCC(O)(C(=O)O)C1 | 5.3 ± 0.4 |
| CCC1(C)CC(=O)C(=O)O1 | 8.4 ± 0.4 |
| C=C1CCC(O)(C(=O)O)C1 | 8.4 ± 0.4 |
| CC1(C)CCC(=O)C(=O)O1 | 10.5 ± 0.4 |
| CC1(O[C]O)CCC(=O)C1 | 46.9 ± 0.4 |

* * *

Isomers by computed energy, kcal/mol (gas phase, electronic energies; best shapes found; machine-learned potential, ±0.4 kcal/mol)

isomer,energy
C=C1CC(N)=[NH+]1,0.0
C#CCC(N)=[NH2+],3.5
N=C1CC=C[NH2+]1,10.6
C#CCC(=N)[NH3+],33.0
C#C/C=C(\N)[NH3+],34.3

isomer,energy
CC(=N)/C(N)=C\O,0.0
CC(=N)/C(N)=C/O,0.1
CC1=C(N)C(O)N1,22.6

isomer,energy
[NH2+]=CCC(=O)O,0.0
[NH2+]=CC=C(O)O,2.2
[NH3+]C1CC(=O)O1,27.6
N=CCC(O)=[OH+],31.8
NC(O)CC#[O+],37.5

isomer,energy
O=CNC1=CC(=O)OC1,0.0
O=C1C[C@@H]2N=CO[C@@H]2O1,2.5
O=C/N=C1\COC(=O)C1,15.0
O=C1CC(/N=C\O)=CO1,19.4
O=C/N=C1/C=C(O)OC1,21.4
O=CC/C(C=O)=N/C=O,38.3

[Request]
Count the lines before this that hold "OCN".

[Reply]
4

Perfect weather to play off shore. Found an abandoned boat.

Checked our taxes at work.

Then went food shopping. All regular stuff nothing to brag about :)

Changed the oil

Put the wheel pants back on since they finally got the main runway finished and we don't have to land on dirt anymore. Flew in the pattern. Not very exciting, but KFLY is back in business!
I made a quick out and back to KPIA to pick up an RV buddy after an OT shift on Friday. Rides above FL190 were pretty terrible in the area. I was at 15,500 and passed this SWA over the Mississippi cruising at 16,000.


KPIA where I had an amazing wheel landing.


We had a great sunset to watch on the way home followed by another awesome greaser at home, I even have a witness.

On Saturday I was persuaded to head down to Pine Bluff for the BullDog Formation clinic despite the less than desirable weather. Man I'm glad I went.

I brushed up on my FFI knowledge on the way down, about an hour of actual and the GPS18 circle to 36 was easily doable with the 800 OVC.




We were able to get plenty of ground school in and the weather lifted enough for this "Red Scary" to make his first training flight on Saturday evening. Lots of learning, good food and company to finish off Saturday and one more training flight on Sunday before I had to head home for work. Thanks to everyone who made this clinic happen, I can't wait to do another!




Not real exciting but helped 41 scouts earn their aviation merit badges! My 7a was used to teach pre flights and other lessons about aviation safety. Actually had a lot of fun interacting with these young adults, many who seemed very interested in aviation careers.
Flytoday - each day, Sat & Sun

Finished two week trip, by WN, to LAX late Friday, so flew the -6A around SE Houston on Sat and Sun afternoons. Following frontal passage on Friday the visibility was outstanding and the temps cooled nicely. Spotted my Lone Star Squadron friends, 3-ship, returning Sunday from the Reklaw fly-in, and felt the need to follow and fly-by to salute their return home.

Saturday, final to Runway 35 at KLBX

Flew from Carlsbad, CA down to Brown Field to pick up something. Transited the San Diego VFR corridor, which even with me being used to an airplane going Mach .80, still was a busy few minutes. It was my first time through..

Left Brown Field and decided to head over to Montgomery Field to pick up a new fuel strainer and some lunch. Back through the VFR corridor again, this time on a trip only 19 NM long. The corridor drops you off about 3,000? high on a left downwind for the 28?s into MYF. Fortunately with some advanced planning, the RV does just fine doing a fast descent.

After leaving Montgomery Field, it was back to Carlsbad via the coast.

Great way to spend a bit of time. Really love the RV...
New Kent (W96) Roar and Soar

I helped park planes at the annual New Kent International Aerodrome (W96) "Roar and Soar" car and airplane extravaganza. There was no airshow, but Laser pilot Mark Buow shot some video of his arrival and departure (warning: the background music is.... interesting).

I met some fellow RVers (at least 5 were on hand) and generally had a great time.

As always, 9JA was open for business for anyone who wanted to sit in it and make airplane noises:
In a word: Durango

Yup, up to CO and back, the flying collection of spare RV projects parts brought together by Divine intervention I call ?The RVX? once again delivered. 1500 miles of gorgeous US ofA drifted beneath the wings and my salvaged 0360J2A was flawless.

All of NM passed under the wings in less than 2hrs....
Friday was a combination IPC/flight review. Needed the first but the second was only a sign off, so why not.

Saturday, took a sweet young thing student pilot up for an RV flight. She had 50+ hours at a big name airline prep school without soloing, then went to a mom and pop school and soloed in three hours more. There's a lesson there... Her total time is still in the 50s.

Took off IFR to VFR on top, did some exercises, then an IFR descent (her first actual IMC, hand flown), did some stuff under a 2100 foot ceiling, came back in, debriefed the flight at the local burger joint. She did well on the non-traditional exercises, but some things I had her attempt were beyond her current experience level.

Today, got all the logbook endorsements caught up, mostly. Made IPC/FR stickers for the pilot logbook that have all my information so all that's required in the future is the CFII's signature, number, expiration date, and date.
installed new aero classic tires friday (okay I did none of the work, but I learned how to do it) on the RV6, flew to Allendale for cheap fuel :cool:, Then I practiced take offs and landings on Sunday at various airports in the area, not too bad, still need to work on wheel landings a bit.
Flew a nice counterclockwise circuit around Marin and Sonoma counties. Thanks to my shiny, new ADS-B out transponder, I can now look up my flight tracks on FlightAware:

Flew a nice counterclockwise circuit around Marin and Sonoma counties. Thanks to my shiny, new ADS-B out transponder, I can now look up my flight tracks on FlightAware:


Wow, saw you fly by. I was on my deck, in Muir Beach, and thought, "another RV, out for a spin!"